Global Geophysics


FJ Simons, About Me

I am a Professor at Princeton University in the Department of Geosciences. I am also an Associated Faculty member in the Program in Applied & Computational Mathematics, the High Meadows Environmental Institute, and with the Andlinger Center for Energy and the Environment. I serve on the Executive Committee of the Certificate Program in Archaeology. Between 2010 and 2013 I was the  Dusenbury University Preceptor of Geological & Geophysical Sciences.

Previously, I was a Lecturer at University College London, a Princeton Council of Science & Technology Beck Fellow and a Geosciences Hess Post-doctoral Fellow. My Ph.D. in Geophysics is from MIT and my M.Sc. in Geology from the KU Leuven in Belgium, of which I am a native.

(simulation data from elsewhere)
~~~
[1,4] hydrogen shift, calculated barrier (gas phase, no zero-point energy; closed-shell steps only)

(barrier; kJ/mol)
N#Cc1ccc(CC(=C=O)CO)cc1>>N#Cc1ccc(/C=C(\[C]O)CO)cc1  362 ± 4
CC(=O)CC(=C=O)P(C)C>>C=P(C)=C(C=O)CC(C)=O  223 ± 3
CCCC(S)=C=O>>CCCC([S-])=C=[OH+]  244 ± 9
C=C(CO)OP>>C/C(CO)=[O+]\[PH-]  178 ± 2
C=C1CCNC1=C=S>>CC1=C(C#[S+])[N-]CC1  381 ± 9
C=CCC=C=O>>C=C/C=C\[C]O  355 ± 1
~~~

Even more about me.


FJ Simons, Research

I am a geologically inspired, geophysically educated, computationally motivated and mathematically minded geoscientist interested in the seismic, mechanical, thermal and magnetic properties of the Earth's lithosphere—and of the terrestrial planets and moons. I enjoy analyzing complex, large, and heterogeneous geophysical data sets, and design mathematical and computational inverse methods, and statistical techniques to do so.

No amount of sophistication can cure a fundamental data limitation: I had a hand in developing floating hydrophones to open up the sparsely instrumented oceanic domains for global seismic tomography, and founded a consortium, EarthScope-Oceans, devoted to deploying them globally.

A thematic list of my research interests.



F. J. Simons, Software

I adhere to the tenets of Reproducible Research, and I am a fan of the Free Software Foundation, as should you!

On this page I present an attempt to make my algorithms useful to you. Feel free to improve upon these codes, let me know any bug fixes or suggestions you might have, and cite my associated publications if you find any of this useful. When making modifications, preserve my name as the source. I acknowledge help by, and inspiration from everyone I've ever worked with, taught or advised, but in particular Oded Aharonson, Mark D. Behn, Eugene Brevdo, Gabe Eggers, Chris Harig, Jessica Hawthorne, Hrafnkell Kárason, Kevin Lewis, Ignace Loris, Guy Masters, Alain Plattner, Joel Simon, Dong Wang, Evan Welch and Mark Wieczorek.

My GitHub page—getting better by the day.



Simons research group photo

I advise and mentor (under)graduate students and post-doctoral researchers who share, extend, and challenge my interests. If you are a prospective graduate student, please peruse my research pages to find out what I've been up to. See if anything appeals to you, and mention my name as a potential advisor, in your application to the Department of Geosciences. All applications are routed through the Graduate School, which has strict rules and deadlines—and fees, that can be waived if they present any hardship.

Our field is not diverse enough in gender, racial, and socio-economic makeup, and I am committed to changing that. However, I am unable to take on international summer interns, even self-funded, nor can I accommodate high-school students, however precocious.

A list of current and former group members.


F. J. Simons, Teaching

I strive for clarity and precision in teaching the fundamentals rather than attempting encyclopaedic completeness of coverage—How? over What? I develop material slowly, allowing for questions, tangents, and student interaction.

Students do seem to embrace it—"His special way of presenting using blackboard simulated my engagement and independent thinking." Sometimes my teaching is hands-on, and I do use digital media—one student evaluation called my slides "geoscience wisdom distilled into pill-size portions". Above all, I try to give students what I think they need most: enthusiasm for the subject, challenging problems, individual attention. From the Princeton Course Guide: "Nobody I've had here has put this much effort into getting everybody on board."

A chronological list of classes offered.


F. J. Simons, Publications

I am a writer—author, coauthor, an editor and a reviewer for a variety of scientific outlets. I want my—and your!—papers read, not just counted. Pauca sed matura! I write a paper only when I have something to say, and I suggest you do the same. I work closely with graduate students to get their ideas onto paper, which I consider an essential part of their education.

A chronological PDF repository.
A searchable BibTex repository.
A chronological list with citation metadata.
A thematic list of my research publications.

My arXiv page.
My ResearchGate profile.
My ScopusID is 7102927367.
My OrcID is 0000-0003-2021-6645
My Publons/ResearcherID A-3427-2008.


Current whereabouts of the MERMAID array